What we do?
        Intellectual Property Rights (IPR)

        欧洲知识产权办事处通过提供咨询意见,帮助摩尔多瓦和乌克兰加强知识产权执法, skills and knowledge transfer to partner services. The Mission also supports partners forge the national, bilateral and international networks they need to fight infringements. EUBAM’s IPR Expert, Irinel Surugiu, 解释了知识产权的重要性及其对欧洲边防局更广泛的边境管理和安全工作的相关性.

        What are Intellectual Property Rights?

        Intellectual Property (IP) refers to creations of the mind, such as inventions and creative expressions, literary and artistic works, designs, names and images used in commerce. 知识产权是指为保护智力创造而授予某些类型的知识产权的法定权利.These rights include Industrial Property Rights (e.g. patents, 工业品外观设计和商标)、版权(作者或创作者的权利)和相关权利(表演者的权利), producers and broadcasting organisations).

        What are IPR infringing goods?

        侵犯知识产权的商品是指未经知识产权权利人同意而生产的商品. They can include:

        • Counterfeit goods – whichinfringe on trademarks and often look the same as the original goods. 这些物品通常包括衣服、化妆品、药品,甚至打印机墨盒! and
        • Pirated goods– copied without the approval of the copyright owner. The most well-known pirated goods are CDs and DVDs for music, films or video games.


        Why should Intellectual Property Rights be protected?

        Protection of IPR is crucial for growth in research, innovation and employment. 如果发明者认为他们开发新想法或新产品的投资无法得到保护, the motivation to do so in the future disappears.

        知识产权向消费者保证,他们购买的是安全、经过检验和认可的产品. A counterfeit product may look the same as the original, but often will not have been tested to ensure it is safe to use. This is particularly true for fake cosmetics and consumables.

Pasted in at this point: calculated results
'''
Calculated reactions (gas phase, electronic energies; relative to separate molecules; closed-shell steps only)

O=C1C(SBr)=NOCC12CC2

| product | barrier (kcal/mol) |
|---|---|
| N=C(SBr)C(=O)C1(C=O)CC1 | 49.9 ± 2.1 |
| C=CC1=C(O)C(SBr)=NOC1 | 66.7 ± 2.1 |
| C=C1CC1.O=C=C(N=O)SBr | 75.0 ± 0.8 |

C=C1NC1S.CC(=N)/N=C\O

| product | barrier (kcal/mol) |
|---|---|
| C=C1[C@H](S)N1[C@@H](O)/N=C(/C)N | 18.3 ± 0.8 |
| C/C(N)=N/[C@H](O)/C=C1\N[C@H]1S | 36.4 ± 0.8 |
'''

        侵犯知识产权也剥夺了政府的税收收入. It means a greater tax burden for law-abiding businesses and individuals, and often means less money for schools, healthcare and social protection.

        How does all of this relate to border security?

        Let me put it this way: Do you know where your product comes from? If you buy an original product, you do. 你可以保证公司是合法注册的,产品的供应链是合法的. If you buy a counterfeit product, 没有这样的保证,而且这种销售往往有助于为有组织犯罪集团的非法活动提供资金.

        Are IPR infringements a big problem in Moldova and Ukraine?



        Counterfeit and pirated goods are a global phenomenon. Statistics published by the European Commission show that in 2014, 35 million articles were detained due to suspected IPR infringements. These had a value of just over €617 million, and emanated from all over the world. 随着欧盟与摩尔多瓦和乌克兰之间的经济关系通过深度和全面自由贸易区变得更加密切, 重要的是要保证所交易的商品是合法的,并尊重知识产权.

        What is the role of customs in IPR enforcement?

        Intellectual property protection cannot be ensured by any one agency. Customs administrations, the police, 检察官办公室和国家知识产权机构都必须共同努力,作出有效的反应.


        海关当局完全有能力查禁和破坏侵犯知识产权货物的非法贸易. 在欧盟,大多数假冒产品和其他侵犯知识产权的产品都是在第三国制造的. To prevent these goods from being imported, customs has a key role.

        Customs, however, 没有权利人的积极参与,就不可能成功打击侵犯知识产权的行为. 权利人有责任将其货物涉嫌侵犯知识产权的情况通知海关. Octavian Apostol, 摩尔多瓦国家知识产权局局长解释了他们的职责.

        How does EUBAM support the protection of IPR in Moldova and Ukraine?


        Strengthening the legal protection for IPR -代表团主张修订摩尔多瓦和乌克兰的海关法和附属法律,以确保海关当局拥有调查和打击侵犯知识产权行为的有效工具.

        International co-operation -以及促进摩尔多瓦和乌克兰皇冠正版app下载和版权所有者之间的对话与合作, 欧洲bam还促进与欧盟成员国和欧盟机构的信息交流.

        Joint operations -伙伴事务处在欧洲驻巴特派团的协助下进行了许多联合行动. In addition to being a practical way to counter-IPR infringements, 这些行动还有助于加强机构间合作和能力建设.

        Awareness of EU standards – In conjunction with other EU projects, 欧洲商会为海关人员举办知识产权讲习班,以提高他们对欧盟知识产权标准的认识,例如识别假冒商品, terminology, and risk indicators. 目前,欧盟海关管理局正根据欧盟的海关蓝图对这两个国家的做法进行基准测试.


        How can I read more about Intellectual Property Rights?

        European Commission: http://europa.eu/youreurope/business/start-grow/intellectual-property-rights/index_en.htm

        State Intellectual Property Service of Ukraine:  http://sips.gov.ua/en

        State Agency on Intellectual Property of the Republic of Moldova: http://agepi.gov.md/en

        World Intellectual Property Organisation: www.wipo.int

        World Trade Organisation: www.wto.org/english/tratop_e/trips_e/intel1_e.htm

        • Who we are?






          -Contribute to the peaceful settlement of the Transnistrian conflict.

        • What we do?

          We are at the border between the Republic of Moldova and Ukraine to:

          • 促进欧洲边境管理标准和程序,加快人员和货物的过境;
          • 加强摩尔多瓦和乌克兰海关和边境当局的专业能力;
          • 协助摩尔多瓦和乌克兰伙伴更有效地打击跨境犯罪;
          • 发挥催化剂作用,召集主要利益攸关方,加强边境当局与执法机构之间的跨境合作;
          • Contribute to the peaceful settlement of the Transnistrian conflict.

        • Where we work?

          The Mission is headquartered in Odesa, Ukraine and in addition, has two country offices (Chisinau, Moldova and Odesa, Ukraine) and key working locations on the border.

          The Moldovan-Ukrainian state border is 1222 km long, of which 955 km is the “green” (land) border, and 267 km is the “blue” (river) border.

          There are over 60 official crossing points on the Moldovan-Ukrainian border, including international, interstate and local ones, 25 of which are located on the central (Transnistrian) segment.

          Nistru/Dniester两岸之间的行政分界线长度为411公里. There are 9 customs posts along the Line, 摩尔多瓦共和国海关的代表在内政部代表的支持下进行海关管制. There are also 6 subdivisions of the Bureau for Migration and Refugees, where foreigners can voluntarily register or deregister.